My life has been full of buckets lately , I've grown accustomed to the agonizing process of living in a house where water coming out of the tap is rare; and a lot of energy is invested, time is wasted on waiting for water (for some odd reason, it only gushes out of the tap in our upstairs kitchen or from the "Wudu" tap in the front yard) and filing all the buckets available. I am now very fond of my large green bucket and make time to make sure it is full of water all the time, even though I hate the process of waiting for it to fill-up and having to carry it upstairs. We've been suffering from electricity cuts at work and it was almost the usual in Ramadan. Working while fasting is already difficult, but trying to work in the heat without the luxury of having water to quench your thirst is nothing short of a test.
As I sit in my relatively luxurious office, one of the women who stopped by our office for an appointment said that their electricity comes on at 6 p.m. before it cuts again at 2 a.m. She lives in one of the humble neighborhoods in the South of Khartoum and during times where electricity has become rationed, it seems that the authorities think that the poorer you are, the more capable you are of handling power cuts. Or maybe they thought that if you live in the marginalized areas around Khartoum, you don't deserve the electricity that the government gave you out of benevolence ……to vote for them in the national elections.

As I am spending a good proportion of my evening filling and transporting water buckets and worrying that two buckets might not be enough for washing the evening dishes, I see pictures of protests in different neighborhoods around Khartoum condemning the water and electricity cuts. I have to admit, the protestors are creative, they close the streets with empty water buckets, Azyar and bags of trash that have been left uncollected for weeks. Then, I sat down one day and thought about it in all possible ways…
1) It is good that neighborhoods are mobilizing and taking matters into their own hands.
2) The protests were led by women and men who are ordinary citizens and were not orchestrated by political actors or activists. It means that many ordinary mostly apolitical citizens will gain a lot of awareness and knowledge on how to manage resistance and use peaceful ways to protest with clear demands.
3) It is easier to get people to protest around issues that are central to their lives and they feel it on a daily basis as opposed to….war in Blue Nile?
4) People are holding the government accountable for not providing even when they are paying for the austerity measures implemented by the NCP and are paying so many taxes. It is almost that we as a people are subsiding the government to not provide services.
Then, I became very uncomfortable with this line of thought. Why are we advocating for such protests if the demands are so…basic and are tied to a specific demand that the government can provide i.e. bring back the electricity or water.
So how effective are such protests, anyways?
I came to think that the issue is not whether they are effective or not , it is that the protests need to be tied to the main issue which is the fact that the government of Sudan is failing to provide basic services to a significant percentage of its citizens and is failing to sustain the services that it is supposed to provide to citizens in the urban centers or those living in areas that are not frowned upon by the government.
As an avid reader of newspapers due to my profession, I've almost chronicled all the articles about the mismanagement of the state since 2011. The newspaper articles are usually in the form of documents leaked about corruption charges: the money swindled from Khartoum State by the former governor, the corruption of the former Defense Minister when he was the Interior minister, the unknown pipeline that was discovered by the government of South Sudan, the fact that an official in the ministry of justice bought and sold half of the land in Khartoum state, the bogus companies that are so good at getting tenders from the government etc.
Munzoul Asaal of the University of Khartoum estimates that at least 120,000 civil servants were sacked to the public good in the 1990s as the government aimed to replace the entire civil service with individuals who are Islamists, loyal and non-threatening regardless of their qualifications. This created a state that is not only loyal to the party that grew out of Al-Inqaz in the1990s, the national congress party, but one that is so mis-managed, it only makes sense to the NCP affiliates and no-one else.
For a long time, I've thought that the Sudanese state functions haphazardly due to the work of very few employees or based on the bribes that are given, but I've came to realize that maybe there is a system and the NCP has created a system that does not make sense to outsiders to continue in power and exclude those who are not affiliated with it.
But the system broke …it has been breaking for years, but due to the recent excessive lack of money in the country, it stopped working. I am hypothesizing that this is due to several reasons:
-The country was heavily oil-dependent, it neglected all other natural resources and now there is no production because there is no functioning industry and no money coming into the country.
-The corruption became too much, rumors have it that the NCP actually told its cadres to "yes, you can steal, but leave some money to run the country". But then again, the swindling of public funds continues and with the decrease in funds, there is less likelihood for excess money to be pumped into the state affairs.
-Again lack of funds means that things can't be fixed and the infrastructure that is already challenged can not be maintained.
-The NCP is divided, the club that did not want Bashir to run or for Sudan to hold elections in the first place are unhappy and not doing the roles they traditionally carried out to hold the fragile state together, the old guard were so competent in the system that is in place and they made it work for them. Now the old guard is gone, the likes of Nafie, Ali Osman, Osama Abdullah, Al-Jaz etc.
Unrelated to the page above, a table of results:
____________
Isomers by computed energy, kcal/mol (gas phase, no zero-point energy; best shapes found)

C=C(CCl)C(=O)OC  0.0
OC1=C(CCl)COC1  14.2 ± 0.6
C=C(COC)C(=O)Cl  14.4 ± 0.6
COCC(=C=O)CCl  26.4 ± 0.6

NC(=O)C(=O)Cc1ccccc1  0.0
N=C(O)C(=O)Cc1ccccc1  13.9 ± 0.8
[NH2+]=C(O)/C([O-])=C\c1ccccc1  34.7 ± 0.9
NC(=O)C1=C[C@@H]2C=CC=C[C@H]2O1  42.7 ± 0.8
N=C1O[C@@H]2C=CC=C[C@H]2CC1=O  44.6 ± 0.8

CC(C#N)N(C)CC[SiH2]O  0.0
C[C@@H](C#N)N(C)C[C@@H](O)[SiH3]  46.5 ± 0.7
CC(=C=N)N(C)CC(O)[SiH3]  71.8 ± 0.7

C[Si]1(C)CC(O)=C(Br)C1  0.0
C[Si](C)(C)/C=C\C(=O)Br  0.8 ± 0.6
C[Si](C)(C)CC(Br)=C=O  16.8 ± 0.6
C[Si](C)(C)OC1=C(Br)C1  27.5 ± 0.6

C=C/C=C(\O)C(=O)F  0.0
O=C(F)C1=CCCO1  0.5 ± 0.6
O=C(F)C(=O)C1CC1  7.0 ± 0.6
O=C(F)C(O)=C1CC1  21.6 ± 0.6

C=C(CCC)C(=O)O  0.0
O=C1CCCC1CO  3.7 ± 0.3
CCCC1COC1=O  10.5 ± 0.3
OCC1=C(O)CCC1  14.0 ± 0.3
CCCC(=C=O)CO  27.7 ± 0.3
____________
-The multiple "hot summers" did not salvage the situation in the two areas, Southern Kordofan and Blue Nile, and even if the conflict in Darfur is marked with low intensity fighting, the militias in Darfur are used to large amounts of money and they need to be paid to stay in order.
Now, the government is set to increase the price of water and electricity to the dismay of citizens who are already struggling to make ends meet as they are heavily taxed because the money extorted from Sudanese people became one of the main sources of income to the state..government. Some believe that the heavy water and electricity cuts were for this reason- to exhaust and terrify people into submitting to the new increases because life is already difficult…power cuts are bad for business…water cuts are expensive for households as they have to pay large amounts of money for a bucket of water. Just submit already!
That is not the issue in question, the increase is merely another attempt by the government to raise more funds not to provide services, but to literally keep the party in power. Bashir and his party are fighting against odds, they are used to taking a piece from public funds and can not be weaned from this regardless of the fact that funds are continuing to decrease, warlords need to be paid and wars need to be fought on the pretense of stopping the armed movements from taking power.
Because staying in power is costly, the infrastructure will continue deteriorating and cuts will continue.
Back to the protests….asking for basic services and protesting for your demands is noble and in line with the constitution that we earned as a result of thousands of deaths during the civil war. However, if we don't situate our demands within the large context of the mismanagement of the country, we will achieve gains that will last for hours and we will continue doing what the government wants us to do. Exhaust all of our energy and waste our human potential protesting for days and weeks in a row for services that we pay for, but don't get.
This physical and mental exhaustion thet goes into staying up waiting for water to trickle down the tap and for the bucket to fill makes you so busy and overwhelmed, you can't see past your simple demand.
But we can't give them what they want!